The Education (Independent Educational Provision in England) (Provision of Information) Regulations 2010


2.—(1) If the proprietor(1) is an individual—

(a)the individual’s full name and any previous names by which the individual has been known; and

(b)the individual’s usual residential address, telephone number and date of birth.

(2) If the proprietor is a body of persons corporate or unincorporate—

(a)the body of persons’ name;

(b)the address and telephone number of its registered or principal office; and

(c)in relation to each member of the body of persons—

(i)their full name and any previous names by which they have been known; and

What follows is calculated results that someone left in the article.
Loss of hydrogen chloride, calculated barrier and reaction energy (electronic energies, gas phase; products apart; closed-shell steps only; machine-learned potential)

(barrier, reaction energy; kJ/mol)
C/C(=C(/N)Cl)[C@H](NN)[C@H](C)N>>CC(=C=N)[C@H](NN)[C@H](C)N.Cl  161 ± 3  +117 ± 3
CO[P+](OC)(OCC=O)[O][Al-]([Cl])([Cl])[Cl]>>CO[P+]1(OC)OC[C](=O)[Al-]([Cl])([Cl])[O]1.Cl  276 ± 4  +197 ± 4
C[C@H]1CC([C@@H](Cl)CN)=C1F>>C[C@H]1CC2=CCN[C@]21F.Cl  178 ± 3  +48 ± 3
CC(C)=NC(C)Cl>>C=C(C)/N=C/C.Cl  159 ± 2  +76 ± 2
O=C1CC(Cl)C(=O)S1>>Cl.O=C1C=CC(=O)S1  254 ± 2  +50 ± 2
O=C[C@H]1CN[C@]1(F)Cl>>Cl.O=CC1CN=C1F  140 ± 2  +67 ± 2
N=C1CC=C(N)C1(S)Cl>>Cl.N=C1CC=C(N)C1=S  135 ± 3  +11 ± 3
C=C[C@H](CN)[C@@H](Cl)OC>>C=C/C(=C\OC)CN.Cl  148 ± 3  +68 ± 3
O=C(O)C(CP)C(=O)Cl>>Cl.O=C(O)C1CPC1=O  243 ± 3  +72 ± 3
C/C(N)=C(\Br)C(=O)Cl>>CC(=N)C(Br)=C=O.Cl  121 ± 2  +138 ± 2
CCC(O)/C=C(/C)Cl>>C=C=CC(O)CC.Cl  268 ± 2  +135 ± 2
C#CC(C=O)C(C)(C)Cl>>C#CC(C=O)C(=C)C.Cl  229 ± 3  +82 ± 3

-----

Ring opening, calculated barrier and reaction energy (gas phase, electronic energies; machine-learned potential, ±1.8 kJ/mol)

barrier, reaction energy in kJ/mol
CC#CC1CN1CBr | C=[N+]([CH-]C#CC)CBr | 186 | 66
CCC1(Br)C=CC1 | C=C/C=C(/Br)CC | 148 | -36
C=C1C(CC)=C(OC)C1C | C=C=C(CC)/C(=C/C)OC | 175 | 47
CC1=CNC1=S | CC(=C=S)C=N | 70 | -44
CNC1=C(N)C1 | C=C([C]N)NC | 120 | -23
CO[C]C1=C(C)C1C | C/C=C(/C)C#COC | 37 | -207

-----

Computed reactions and barriers (gas phase, no zero-point energy; relative to separate molecules; products apart, ions in contact; closed-shell steps only; from a machine-learned potential)

reactant: NOC(=[O:1])[C:2]1(F)[SiH2]O[NH:4][CH2:3]1
product: NO/C([OH:1])=[C:2](\F)[SiH2]O[N:4]=[CH2:3]
bonds: broken C2-C3, N4-H5; formed O1-H5
barrier: 48.4 ± 0.7 kcal/mol
reaction energy: 25.6 ± 0.7 kcal/mol

reactant: NOC(=O)C1(F)C[NH:1]O[SiH2:2]1
product: NOC(=O)C1(F)C[NH2+:1]O[SiH-:2]1
bonds: broken Si2-H3; formed N1-H3
barrier: 57.1 ± 0.7 kcal/mol
reaction energy: 36.4 ± 0.7 kcal/mol

reactant: NOC(=O)C1(F)C[NH:1][O:2][SiH2:3]1
product: NOC(=O)[C@@]1(F)C[NH:1][Si@H:3]1[OH:2]
bonds: broken N1-O2, Si3-H4; formed N1-Si3, O2-H4
barrier: 57.2 ± 2.1 kcal/mol
reaction energy: -59.6 ± 0.7 kcal/mol

reactant: NOC(=O)C1(F)[SiH2][O:3][NH:2][CH2:1]1
product: NOC(=O)C(F)([SiH2][OH:3])[CH:1]=[NH:2]
bonds: broken C1-H4, N2-O3; formed O3-H4
barrier: 66.0 ± 2.1 kcal/mol
reaction energy: -37.5 ± 0.7 kcal/mol

reactant: NOC(=O)[C:1]1([F:2])[SiH2]ON[CH2:3]1
product: NOC(=O)[C:1]1=[CH:3]NO[SiH2]1.[FH:2]
bonds: broken C1-F2, C3-H4; formed F2-H4
barrier: 66.4 ± 0.7 kcal/mol
reaction energy: -4.9 ± 0.7 kcal/mol

reactant: NOC(=O)[C:1]1([F:2])CNO[SiH2:3]1
product: NOC(=O)[C:1]1=[SiH:3]ONC1.[FH:2]
bonds: broken C1-F2, Si3-H4; formed F2-H4
barrier: 76.7 ± 0.7 kcal/mol
reaction energy: 26.4 ± 0.7 kcal/mol

reactant: CC/C(=C/[SH:1])C(CO)=[O:2]
product: CC/C(C=[S:1])=C(\CO)[OH:2]
bonds: broken S1-H3; formed O2-H3
barrier: 6.4 ± 0.6 kcal/mol
reaction energy: 2.5 ± 0.6 kcal/mol

reactant: CC/C(=[CH:1]/S)[C:2](=O)[CH2:3][OH:4]
product: CCC([CH2:1]S)=[C:2]=O.[CH2:3]=[O:4]
bonds: broken C2-C3, O4-H5; formed C1-H5
barrier: 61.3 ± 0.7 kcal/mol
reaction energy: 30.7 ± 0.6 kcal/mol

reactant: CC/C(C(=[O:2])[CH2:3][OH:4])=[CH:1]/S
product: CC/C(=C(\[OH:2])[CH:3]=[O:4])[CH2:1]S
bonds: broken C3-H5, O4-H6; formed C1-H5, O2-H6
barrier: 64.8 ± 0.7 kcal/mol
reaction energy: -1.1 ± 0.6 kcal/mol

reactant: CC/[C:1](C(=O)C[OH:3])=[CH:2]/S
product: CC[C:1]1([CH2:2]S)C(=O)C[O:3]1

(ii)their usual residential address and date of birth.

(3) The name and address of the school, its telephone number and any e-mail address.

(4) If the school has a governing body, the full name, usual residential address and telephone number of the chair of that body.

3.—(1) A statement that the school is an independent school.

(2) The age range of students.

(3) The maximum number of students.

(4) Whether the school is for male students or female students or both.

[R]C(C(=O)O)C(=O)O (loss of water): calculated barriers against R (gas phase, electronic energies; products apart; closed-shell steps only; lowest routes found; machine-learned potential, ±0.5 kcal/mol)

R = methylthio: CSC(C(=O)O)C(=O)O → CSC(=C=O)C(=O)O.O

| R | barrier relative to R = H (kcal/mol) | reaction energy (kcal/mol) |
|---|---|---|
| methylthio | -8 | 26 |
| methyl | -5 | 30 |
| carboxymethyl | -4 | 30 |
| fluoromethyl | -2 | 30 |
| H | 0 | 30 |
| isopropenyl | 1 | 27 |
| allyl | 2 | 30 |
| 2-oxopropyl | 2 | 31 |
| 2-hydroxyethyl | 3 | 29 |
(R = H: 73 kcal/mol)
The page goes on here.

(5) Whether the school provides accommodation for students or makes arrangements for the provision of such accommodation.

(6) Whether the school is specially organised to make special educational provision for students with special educational needs.

(7) If the school is within sub-paragraph (6), the type or types of special educational needs for which the school is specially organised to make special educational provision.

(8) A plan showing the layout of the school premises and any accommodation provided.

(9) Detailed curriculum plans, schemes of work and student assessment procedures.

(10) The written policy required by paragraph 9 of Schedule 1 to the Education (Independent School Standards) (England) Regulations 2010(2).

(11) Particulars of the arrangements for meeting the standards contained in paragraphs 7, 10 and 12 of that Schedule.

(12) The complaints procedure required by paragraph 25 of that Schedule.

Pasted in at this point: a table of results
/*
Calculated relative energies of isomers, kJ/mol (gas phase, no zero-point energy; best shapes found; from a machine-learned potential, ±3 kJ/mol)

| isomer | energy |
|---|---|
| C=CC(=S)/C(N)=C(\C)CF | 0 |
| C=C/C(S)=C(\N)C(=C)CF | 8 |
| C=C(CF)C1(N)S/C1=C\C | 24 |


Loss of methane, calculated barrier and reaction energy (gas phase, electronic energies; products apart; closed-shell steps only; machine-learned potential)

barrier, reaction energy in kcal/mol
- CC1(N)C=NCC1=O → C.NC1=CN=CC1=O: 71.1 ± 2.1, 21.7 ± 0.6
- CC1=C(O)C(C)C=CC1 → C.Cc1ccccc1O: 71.2 ± 0.4, -13.8 ± 0.4
- CCC1=C(O)C(Cl)=C(C=O)C1 → C.C=C1CC(C=O)=C(Cl)C1=O: 72.1 ± 0.8, 11.5 ± 0.8
- CC(C)=NC(C)Cl → C.C=C(C)/N=C/Cl: 79.2 ± 0.5, 22.5 ± 0.5
- CB(N)CC/C(N)=C/S → C.N=BCC/C(N)=C/S: 81.6 ± 0.7, 31.5 ± 0.6
- CC(C)N/C(N)=C/Cl → C.C/C=N\C(N)=C\Cl: 101.5 ± 2.1, 17.6 ± 0.6


Easiest reactions found, calculated (gas phase, no zero-point energy; reactants and products apart; closed-shell steps only; machine-learned potential)

{"reactant": "C=C/C(C#N)=C(/C)CC", "reactions_kcal_mol": [{"product": "C/C=C(C)/C(C#N)=C\\C", "barrier": 40.2, "reaction_energy": 2.0, "error": 0.6, "type": "[1,5] hydrogen shift"}, {"product": "C=CC(=C=N)C(=C)CC", "barrier": 65.3, "reaction_energy": 30.4, "error": 0.7, "type": "[1,5] hydrogen shift"}, {"product": "C=C(C)/C(C#N)=C\\CC", "barrier": 74.3, "reaction_energy": 3.7, "error": 0.6, "type": "[1,5] shift of a group"}]}

* * *

{"reactant": "COC(=O)C#CCCF", "reactions_kcal_mol": [{"product": "C=O.O=C=C=CCCF", "barrier": 58.0, "reaction_energy": 33.3, "error": 0.7, "type": "loss of formaldehyde"}, {"product": "COC(O)=C=C=CCF", "barrier": 62.6, "reaction_energy": 29.9, "error": 0.6, "type": "[1,5] hydrogen shift"}, {"product": "C=O.O=CC#CCCF", "barrier": 85.8, "reaction_energy": 33.7, "error": 0.6, "type": "loss of formaldehyde"}, {"product": "COC(=O)/C=C1\\CC1F", "barrier": 103.9, "reaction_energy": 4.6, "error": 0.6}]}

* * *

{"reactant": "CCC(C)([SiH3])C(C)=C=O", "reactions_kcal_mol": [{"product": "CC[C@]1(C)[SiH2][C@]1(C)C=O", "barrier": 33.0, "reaction_energy": 5.6, "error": 0.7}]}

* * *

{"reactant": "CN1CC[C@](N)(F)[C@H]1Cl", "reactions_kcal_mol": [{"product": "CN1CC[C@@](N)(Cl)[C@@H]1F", "barrier": 33.4, "reaction_energy": 2.3, "error": 0.6}, {"product": "CN1C[C@@](N)(F)C[C@@H]1Cl", "barrier": 44.4, "reaction_energy": -2.6, "error": 0.6}, {"product": "CN1CC=C(N)C1Cl.F", "barrier": 44.7, "reaction_energy": 15.5, "error": 0.7, "type": "loss of hydrogen fluoride"}, {"product": "CN1CCC(=N)C1Cl.F", "barrier": 45.1, "reaction_energy": 12.6, "error": 0.7, "type": "loss of hydrogen fluoride"}, {"product": "CN1CC=C(F)C1Cl.N", "barrier": 73.0, "reaction_energy": 25.0, "error": 0.6, "type": "loss of ammonia"}, {"product": "CN1C[C@H](F)[C@H](N)[C@H]1Cl", "barrier": 77.0, "reaction_energy": 9.2, "error": 0.6}, {"product": "CCl.NC1(F)C=NCC1", "barrier": 79.2, "reaction_energy": 16.3, "error": 0.6, "type": "loss of chloromethane"}, {"product": "CN(CCl)CCC(=N)F", "barrier": 99.3, "reaction_energy": 10.3, "error": 0.6}, {"product": "CCN(C)C(Cl)C(=N)F", "barrier": 100.0, "reaction_energy": 14.1, "error": 0.7}]}

* * *

{"reactant": "C=C(C)/C(=N/C)N(O)C(C)O", "reactions_kcal_mol": [{"product": "C=N/C(=N/O)C(=C)C.CCO", "barrier": 62.9, "reaction_energy": 15.8, "error": 0.8, "type": "loss of ethanol"}, {"product": "C/N=C1/[C@H](C)CO[C@H](C)N1O", "barrier": 65.6, "reaction_energy": -9.1, "error": 0.8}]}

* * *
*/

(13) Whether the proprietor intends to provide any child with accommodation at the school (or elsewhere pursuant to arrangements made by the proprietor) for more than 295 days in any year.

(14) The religious ethos of the school, if any.

(15) Whether the premises of the school, including any accommodation provided, are at two or more separate locations, and if so, the address of each of those locations.

(16) If the school is a charity, or is conducted by a charity, the name of the charity and the number under which it is registered.


By virtue of section 138(2) of the Education and Skills Act 2008 (c. 25) the reference to the proprietor includes the proprietor of a school that it is proposed should become an independent school and accordingly the information required by paragraph 3 of the Schedule to these Regulations, in the case of such a proprietor, is information about the school as it is proposed to be.